Readers should seek the advice of an attorney and certified public accountant licensed to practice in their State for further guidance.

I think small business is critical to our economy and as a small business owner, I’m pretty excited when I can talk shop with my fellow human warriors who ‘do the daily’ and survive with the goal to THRIVE!

Small business lesson # 1

Grants, loans and cash-know the difference and be careful.

People underestimate the power and ability they have to access grants. During the Pandemic, it surprised me that a lot of small business owners weren’t sure if they qualified for grants. It’s important to know the difference between grants, loans and cash.

What follows is calculated results that someone left in the page.
~~~
Calculated reactions, lowest barriers found (gas phase, electronic energies; products apart; ±3 kJ/mol)

reaction, barrier, reaction energy (kJ/mol)
C=CC(=C)SN(C=C)CC -> C=CC(=S)CC/C=N/CC | 114 | -67
C=CC(=C)SN(C=C)CC -> C=CC(=S)CC/C=N\CC | 133 | -49
C=CC(=C)SN(C=C)CC -> C=C/N=C/C.C=CC(C)=S | 179 | 17
C=CC(=C)SN(C=C)CC -> C=C.C=CC(=C)S/N=C/C | 258 | 71
C=CC(=C)SN(C=C)CC -> C=C1C/C(=C\C)SN1CC | 296 | -63
~~~
(end of the data)

It’s also important to understand the legal consequences of not following the guidelines, rules and laws associated with obtaining grants and loans.

  • Grants are not loans and do not have to be repaid unless you fail to meet conditions, terms and/or there were misrepresentations and/or breach of terms/guidelines.
  • Civil and criminal penalties may apply in the event guidelines are not followed and laws are not followed.
  • Loans must be repaid and are subject to terms. You must review the loan applications carefully, interest rates, repayment terms and shop around to be sure you’re getting a fair rate. You also must make no misrepresentations, follow the guidelines and terms each investor requires.
  • The investor owns the note. The servicer is the company that sends the bill monthly. It is possible the investor and servicer are the same.
  • It is important to know if you have a government investor like the SBA or private because different rules apply.
  • Cash should be reserved for emergencies.

Small business lesson #2

You should have a Certified Public Accountant.

  • To qualify for most grants and loans, you will need to be organized.
  • In most cases, if you are a small business, you will need an EIN number. Lenders require borrowers to provide a tax return, 4506, and the IRS will require you to be in compliance.
  • A CPA can help you understand what you need to organize your personal and professional tax lives to keep them SEPARATE. More information is available at

Small business lesson #3

Know what’s FREE.

  • There are FREE resources EVERYWHERE for small business.
  • In almost every city, town and nationally, there are non-profits that will help with tax preparation, free legal help, and programs for small business owners.

Small business lesson #4

  • Don’t give up equity unless you must. I’ve always preferred debt to equity.
  • When you’re a small business owner and you can’t pay bills, people may approach you for an equity (ownership) opportunity in lieu of payment.
  • You must be very careful before you give ANYONE an ownership interest in your business
  • I prefer a loan because before I ‘put the ring on’ a co-owner of any size in business, I’ve learned I want a long courtship.
  • Definitely seek advise of a business attorney in your State qualified to practice in business who represents your interests.

Small business lesson #5

  • Assemble your dream team and know your strengths. Write down on a sheet of paper every single quality that separates you from your competition.
  • Take your strengths, tell your story. I love reading someone’s story. I want to know who I am shopping with.
  • Who is it that is providing my goods and services? I want to know whose family I’m feeding. I love business websites and social media with a featured story.
  • In any area where you feel weak, it’s perfectly okay! We can’t know everything.
  • It’s okay to get help and it’s okay to admit you don’t know the answers. There are a ton of small business owners who want to help you grow.
  • Other small business owners actually do care. Most towns have a chamber of commerce and county and city government that help too.

Cheers to thriving!